== Input ==
'''
Calculated relative energies of isomers, kcal/mol (gas phase, no zero-point energy; best shapes found; from a machine-learned potential, ±0.6 kcal/mol)

| isomer | energy |
|---|---|
| C=C=N/C=C/C | 0.0 |
| C=C=C/N=C\C | 10.2 |
| C=CC1NC1=C | 16.8 |
| C=C1[C@H]2[C@H](C)N12 | 27.9 |

---

| isomer | energy |
|---|---|
| CC1=C[C@H](C)[C@@H]2CC(=N)[C@H]12 | 0.0 |
| CC1=C2[C@H](C)[C@@H]2CC(N)=C1 | 21.4 |
| CC1=CC(=N)C[C@H]2[C@@H](C)[C@H]12 | 29.7 |

---

| isomer | energy |
|---|---|
| CN1C(=N)CCC1=O | 0.0 |
| CNC(=O)CCC#N | 9.7 |
| C/N=C(/O)CCC#N | 24.4 |
| C/N=C1\CCC(=N)O1 | 26.1 |

---

| isomer | energy |
|---|---|
| O=Cc1cnno1 | 0.0 |
| O=c1ccnno1 | 3.7 |
| N#[N+]/C=C\C(=O)[O-] | 6.6 |
| O=C=C/C=N\N=O | 31.6 |

---

| isomer | energy |
|---|---|
| CCOC(=O)NS | 0.0 |
| CCOC(=S)NO | 39.2 |
| CCOC(=S)ON | 46.5 |
| CCOC1(S)NO1 | 65.1 |

---

| isomer | energy |
|---|---|
| C/C=C(\O)CNC=O | 0.0 |
| CC1=CNCC1(O)O | 8.3 |
| C/C(C=O)=C(\O)CN | 9.0 |
| CC1=C(O)CNC1O | 9.5 |
| CNC(O)C(C)=C=O | 24.5 |
| C[C@]12O[C@H]1NC[C@@H]2O | 24.6 |

-----

Isomers, calculated energies in kJ/mol (electronic energies, gas phase; best shapes found; ±3 kJ/mol)

| isomer | energy |
|---|---|
| F[C@]1(Br)C[C@@H]2N[C@H]1CS2 | 0 |
| F[C@]1(Br)CC=N[C@H]1CS | 29 |
| CS[C@@H]1C[C@](F)(Br)C=N1 | 44 |

| isomer | energy |
|---|---|
| CN1CC(N)C=NC1=S | 0 |
| CNCC1C=NC(=S)N1 | 0 |
| CN1CC(N)=CN=C1S | 6 |
| CN1C[C@H]2N[C@H]2NC1=S | 18 |
| CN1CC2(N)CN2C1=S | 31 |
| C[NH+]1CC(N)=CN=C1[S-] | 71 |
| C[N+]1=CC(N)CN=C1[S-] | 93 |
| C=[N+](C)/C([S-])=N\C=C\N | 177 |
'''

== To do ==
How many lines before this contain "mol"?

== Result ==
2

import { _, RestOfLine, Newline, NumberValue, SeparatedNumberValue, BytesValue } from "../primitives" import { Header } from "../shared" { const matchValue = require("match-value"); } RootInfo = header:Header infoSection:InfoSection Newline* { return { ...header, fields: infoSection } }; InfoSection 'information section' = "=== START OF INFORMATION SECTION ===" Newline fields:(InfoField+) { return fields.filter((field) => field != null); } InfoField 'information field' = InfoFieldSimple / InfoFieldIgnored / InfoFieldSize / InfoFieldRPM / InfoFieldSectorSizes / InfoFieldBoolean / InfoFieldUnknown InfoFieldSimpleKey = "Device Model" { return "model"; } / "Model Number" { return "model"; } / "Model Family" { return "modelFamily"; } / "Serial Number" { return "serialNumber"; } / "LU WWN Device Id" { return "wwn"; } / "Firmware Version" { return "firmwareVersion"; } / "Form Factor" { return "formFactor"; } / "ATA Version is" { return "ataVersion"; } / "SATA Version is" { return "sataVersion"; } InfoFieldSimple = key:InfoFieldSimpleKey ":" _ value:RestOfLine { return { key: key, value: value }; } InfoFieldUnknown = key:$[^:]+ ":" _ RestOfLine { console.warn(`Encountered unrecognized SMART info key: ${key}`); return null; } InfoFieldIgnoredKey = "Device is" / "Local Time is" InfoFieldIgnored = key:InfoFieldIgnoredKey ":" _ RestOfLine { return null; } / "SMART support is:" _ ("Available" / "Unavailable") RestOfLine { // We don't actually care about this entry, but have to specify its possible values explicitly, to distinguish it from the entry we *do* care about that (annoyingly) uses the same key; see InfoFieldBoolean return null; } InfoFieldSize // NOTE: We don't actually care about the human-friendly display size after the 'bytes' specifier, hence the RestOfLine = InfoFieldSizeKey _ value:SeparatedNumberValue _ "bytes"? _ RestOfLine { return { key: "size", value: B(value) }; } InfoFieldSizeKey = "User Capacity:" / "Total NVM Capacity:" InfoFieldRPM = "Rotation Rate:" _ value:NumberValue _ "rpm" Newline { return { key: "rpm", value: value }; } InfoFieldSectorSizes = "Sector Sizes:" _ logicalSize:BytesValue _ "bytes logical," _ physicalSize:BytesValue _ "bytes physical" Newline { return { key: "sectorSizes", value: { logical: logicalSize, physical: physicalSize } }; } InfoFieldBooleanKey = "SMART support is" { return "smartEnabled"; } InfoFieldBoolean = key:InfoFieldBooleanKey ":" _ value:RestOfLine { return { key: key, value: matchValue(value, { Enabled: true, Disabled: false }) }; }